Ashland Children’s Garden Employment Application—Teaching Staff

=====
Easiest reactions found, calculated (gas phase, electronic energies; machine-learned potential, ±1.8 kJ/mol)

Start: C=C/C=C\COC(C=C)CC
→ C=CC(CC)O/C=C\C=C/C: barrier 157 kJ/mol, energy change -28 kJ/mol
=====

Employee Information

First Name / Middle Name / Last Name
Former names used / Date of Birth
How did you hear about this job? / Referred by:
()- / ()-
Email address / Best Phone Number / Alternate phone number
Street Address
City / State / Zip Code

Information for Background Screenings

What follows is simulation data that someone left in the page.
Calculated reactions, lowest barriers found (gas phase, electronic energies; products apart; closed-shell steps only; machine-learned potential, ±0.03 eV)

**CCO/C=C(\N)NN**

| product | barrier (eV) | reaction energy (eV) |
|---|---|---|
| CCOC/C(N)=N/N | 2.07 | -0.73 |
| C=C.NNC(N)C=O | 2.22 | 0.54 |
| CCO/C=C(\[NH3+])[N-]N | 2.42 | 1.83 |
| CCO/C=C(\[NH-])[NH2+]N | 2.52 | 1.74 |

**CC/N=N/CCC(C)=N**

| product | barrier (eV) | reaction energy (eV) |
|---|---|---|
| C=C1CCNN(CC)N1 | 2.12 | 0.86 |
| C/C=N/NCCC(C)=N | 3.02 | 0.03 |

* * *

Loss of ketene, calculated reaction energy and barrier (electronic energies, gas phase; products apart; closed-shell steps only)

(reaction energy, barrier; kcal/mol)
FC1(F)CC12CO2>>C=C(F)F.C=C=O  -21.2 ± 0.5  43.9 ± 2.1
CC(=O)OP>>C=C=O.OP  +37.0 ± 0.4  71.3 ± 0.4
CC/C(=C/P)ON(C)C(C)=O>>C=C=O.CC/C(=C/P)ONC  +40.2 ± 0.8  77.0 ± 0.8
C=C(O)OC(OC)C(=C)O>>C=C(O)C(O)OC.C=C=O  +9.3 ± 0.4  46.2 ± 0.4
C=CC(OC)OC/C=C\CC(C)=O>>C=C=O.C=CC(OC)OC/C=C\C  +28.8 ± 0.5  89.0 ± 0.5
C=CCOC/C=C/NC(C)=O>>C=C=O.C=CCOC/C=C/N  +40.4 ± 0.8  81.7 ± 0.8
CNC(Br)(C#N)C(C)=O>>C=C=O.CNC(Br)=C=N  +61.5 ± 0.6  78.9 ± 0.6
C=CCOC/C=C/CC(C)=O>>C=C=O.C=CCOC/C=C/C  +27.6 ± 0.5  91.5 ± 0.5
CCC1(C)C=C1SC(C)=O>>C=C=O.CCC1(C)CC1=S  +16.7 ± 0.7  56.5 ± 0.7

All employees working in child care settings are required to undergo a background screening through the Missouri Family Care and Safety Registry (FCSR). Before your interview, we will check if you are already on this registry, and if not we will send you instructions for enrollment. After your interview, we will run your background check. Missouri licensing requirements state all employees must have a background check on file within 30 days of employment, but in general we require the background check to be on file before training.

Please be honest and open about your past. The answers to the following questions will NOT necessarily disqualify you from employment. At Ashland Children’s Garden, we know that people grow and learn throughout their lives, so the only offenses that will automatically disqualify you from employment are violent offenses, crimes against children, and dishonesty in this section of the application.

-- / Yes No / No Yes, convicted Yes, pled no contest
1. Social Security Number / 2. Registered for FCSR? / 3. Ever convicted or pled no contest to a non-traffic related offense?
No Yes Yes, but allegations were determined to be unfounded
4. Ever been the subject of an investigation into child abuse or neglect?
If you answered yes to questions 3 or 4, please explain below. Remember, we consider honesty the best policy:

Work History and Experience

Please answer the following questions about your work history and experience. Please answer in order from most to least recent. Feel free to attach additional sheets as needed. You may attach a resume instead of the “job title” and “job description” sections.

Previous Employer Name / Manager/Supervisor
Manager/Supervisor email address / Manager/Supervisor Phone Number
Street Address / City, State / Zip Code
Job Title
Dates / Job Description
Previous Employer Name / Manager/Supervisor
Manager/Supervisor email address / Manager/Supervisor Phone Number
Street Address / City, State / Zip Code
Job Title
Dates / Job Description
Previous Employer Name / Manager/Supervisor
Manager/Supervisor email address / Manager/Supervisor Phone Number
Street Address / City, State / Zip Code
Job Title
Dates / Job Description


Please answer the following questions about your education. Please answer in order from most to least recent. Feel free to attach additional sheets as needed. You may attach a resume instead if you desire.

School Attended / Dates
City, State
Degree Program/Classes Taken / Average GPA / Honors
School Attended / Dates
City, State
Degree Program/Classes Taken / Average GPA / Honors
School Attended / Dates
City, State
Degree Program/Classes Taken / Average GPA / Honors
No Yes, I want a CDA Yes, I want an education/child related degree Yes, other (describe below)
Are you interested in continuing your education?
If yes, please describe your educational goals for the future:


Please give information for at least two references not related to you, who can speak to your work experience or experience with children. You may include more references or letters of reference if you wish. We WILL contact these references, so be sure the information is current.

Reference Name / How they know you
Reference email address / Reference Phone Number
Street Address / City, State / Zip Code
Reference Name / How they know you
Reference email address / Reference Phone Number
Street Address / City, State / Zip Code
Reference Name / How they know you
Reference email address / Reference Phone Number
Street Address / City, State / Zip Code

Other Relevant Experience

Please describe any other relevant work experience here. You may also use this section to give more details about a job listed above.

Employee Information

Please answer the following questions about yourself as an employee. We have left plenty of room for people who choose to hand-write these answers, but please feel free to write as much or as little as you feel is necessary to answer the question! If you run out of space feel free to attach additional sheets.

1. What age level do you most enjoy teaching and why?
2. What do you enjoy most about teaching? Please give specific examples.
3. What do you enjoy least about teaching? Please give specific examples.
4. How do you think children learn best? Please give specific examples.
5. What should teachers do during times like free play and outside time? Please give specific examples.